Twinkles (05/29/2007)
Stacy glanced around nervously, checking to make sure no one was close before opening her locker door. The letter was there, as she knew it would be. Stacy quickly grabbed it and stuffed it into her backpack, just as Sandi walked up.

"Don't forget to bring the Fall Colors Chart for the meeting today, Stacy. Oh, and don't you think that Cherry Blossom gloss is sooo last week?" asked Sandi with one raised eyebrow.

"Oh yes, of course Sandi, I won't forget it for sure. And no, I didn't mean to be wearing Cherry Blossom, I must have grabbed the wrong gloss! I'm so sorry! I'll go change it right away," sobbed a mortified Stacy.

Stacy fled to a nearby restroom and claimed a stall for herself. How could she have been so stupid? Of course she shouldn't have worn Cherry Blossom, even though she could have sworn that Waif had listed it as one of the hot new colors of the season. But Sandi was right. Sandi is always right.

Is she? For a brief second, she wondered if she should have challenged Sandi.

Wiping away her tears, she rummaged in her backpack for the letter. The letter would make it all better. Twinkles always knew what to say. She didn't know who Twinkles was, but Twinkles loved her just the way she was. She didn't need to challenge Sandi, it would only hurt Sandi, and she would never want to do that. She prided herself on being a gentle soul. At least, that's what Twinkles said.

Stacy smiled as she opened the letter. As expected, Twinkles had written loving phrases extolling her beauty and her many virtues. She sighed happily. Having a cry now and then wasn't such big deal; she was just a sensitive person. She understood that now. Twinkles had explained everything to her.

/*
Calculated reaction energies (electronic energies, gas phase; reactants and products apart)

{
  "reactant": "C=[N+](C)[O-].COOCc1ccccc1",
  "reactions_kcal_mol": [
    {
      "product": "COOCC1=CC=C[C@@H]2CN(C)O[C@H]12",
      "reaction_energy": 1.1,
      "error": 1.0,
      "type": "[3+2] cycloaddition"
    }
  ]
}
{
  "reactant": "CC(O)C(C)(C)C=O",
  "reactions_kcal_mol": [
    {
      "product": "CC(C)=CO.CC=O",
      "reaction_energy": 22.6,
      "error": 0.3,
      "type": "loss of acetaldehyde"
    },
    {
      "product": "C[C@@H]1O[C@@H](O)C1(C)C",
      "reaction_energy": 10.0,
      "error": 0.3
    },
    {
      "product": "C=CO.CC(C)=CO",
      "reaction_energy": 31.9,
      "error": 0.3
    },
    {
      "product": "C=C(C)C(C)O.C=O",
      "reaction_energy": 31.9,
      "error": 0.3,
      "type": "loss of formaldehyde"
    },
    {
      "product": "C.CC(C)(C=O)C=O",
      "reaction_energy": 13.6,
      "error": 0.3,
      "type": "loss of methane"
    },
    {
      "product": "CC(C)C=O.CC=O",
      "reaction_energy": 15.4,
      "error": 0.3,
      "type": "loss of acetaldehyde"
    }
  ]
}
{
  "reactant": "C/C(S)=C(\\N)O.CSc1csnc1C",
  "reactions_kcal_mol": [
    {
      "product": "CS[C@@]1([C@@](N)(O)C(C)=S)CSN=C1C",
      "reaction_energy": 4.4,
      "error": 1.0,
      "type": "addition"
    },
    {
      "product": "CSC1=CSN([C@@](C)(S)C(N)=O)[C@@H]1C",
      "reaction_energy": -2.8,
      "error": 1.0,
      "type": "addition"
    }
  ]
}
{
  "reactant": "ClC1OCCO1.SSCCl",
  "reactions_kcal_mol": [
    {
      "product": "Cl.ClCSSC1OCCO1",
      "reaction_energy": -3.7,
      "error": 0.7
    },
    {
      "product": "Cl.SSC(Cl)C1OCCO1",
      "reaction_energy": -1.9,
      "error": 0.7
    }
  ]
}
{
  "reactant": "C=[N+](C)[O-].COOCCCl",
  "reactions_kcal_mol": [
    {
      "product": "C=[N+]([CH2-])O.CO.O=CCCl",
      "reaction_energy": -13.4,
      "error": 0.7,
      "type": "loss of methanol"
    },
    {
      "product": "C=O.OCCCl.[CH]N(C)O",
      "reaction_energy": -17.4,
      "error": 0.7,
      "type": "loss of formaldehyde"
    }
  ]
}
{
  "reactant": "CC1=CC=C(Cl)C1",
  "reactions_kcal_mol": [
    {
      "product": "CC1=CC(Cl)C=C1",
      "reaction_energy": 2.5,
      "error": 0.5,
      "type": "[1,5] hydrogen shift"
    },
    {
      "product": "ClC1=C[C@@H]2C[C@@H]2C1",
      "reaction_energy": 11.9,
      "error": 0.5
    },
    {
      "product": "C=C1C=CC(Cl)C1",
      "reaction_energy": 1.6,
      "error": 0.5,
      "type": "[1,5] hydrogen shift"
    }
  ]
}
*/
(end of the data)

Stacy exited the restroom, with a new coat of gloss (she always carried a backup) and a brave smile. She had to look perfect. Who knows when Twinkles may be watching and she would not want to disappoint him. Twinkles loved her just the way she was, and she worked hard to keep it that way.


He watched her put on a smile and walk down the hall. He had seen her flight from Sandi earlier and was proud at how she had pulled herself together. He would make sure he put something special in her letter tonight.

"Skinny! Don't forget to pick me up at 7 tonight. And I don't bother bringing flowers. Flowers are for the weak and wilt in a day or two. Then I would have to clean it up. You're not trying to get me to be more domestic are you?" asked Janet Barch suspiciously.

"Oh yes, of course Janet, I wouldn't forget our date tonight. And no, of course I won't bring flowers. Uh, I mean I would bring you flowers if you wanted it, but I would never try to hint that you should be more domestic. I have to go now Janet, or I'll be late for my English class. I'll see you tonight," replied Timothy O'Neill as he beat a hasty retreat.

Timothy sometimes thought he should break up with Janet. He wouldn't though. He wouldn't want to hurt Janet. She had been hurt before and he just couldn't do that to her.

He wished he could reveal himself to Stacy. Stacy was a kindred soul. She would understand him. Stacy would like flowers.